New Silk Road Strategy: Problems and Perspectives – Interview with Prof. S. Frederick Starr

Since the collapse of the bipolar world system, discussions on the new world order and problems of regional instability have not yet ceased. They have recently achieved perhaps their apogee – fierce mass media disputes have erupted around the Russian-proposed Eurasian way of development from the one side, and the US “New Silk Road” strategy from the other. Each suggested model of development has its own advantages and vulnerabilities. It is quite obvious that each vision’s success is closely linked with the settlement of the Afghan issue in one or another format; that is natural in conditions of globalization, integrity and indivisibility of international security.
In fact, any strategy pertaining to the Eurasian area should have to deal with the Afghan dilemma, directly or indirectly affecting the speed and the level of its realization. Besides the issues of illicit traffic in drugs, illegal migration and criminality from the territory of Afghanistan, the following external tendencies should be kept in mind that can also negatively influence the processes ongoing on the Eurasian continent:
- spread of radical movements in Central Asia (currently found in Kyrgyzstan and Kazakhstan);
- atomism and absence of geopolitical unity in the CA region;
What follows is a table of results that someone left in the page.
Calculated start, saddle point and product (electronic energies, gas phase; from a machine-learned potential, ±2 kJ/mol)

C=CC(CCl)[Se]C → C/C=C/CCl.C=[Se]

Reactant (Å):
C 1.479 0.740 -1.198
C 0.540 1.005 -0.291
C 0.045 0.016 0.702
Se -1.801 -0.520 0.242
C -1.338 -1.464 -1.388
C -0.030 0.564 2.111
Cl 1.597 0.987 2.718
H 1.963 -0.228 -1.238
H 1.799 1.487 -1.911
H 0.070 1.982 -0.261
H 0.648 -0.892 0.686
H -0.756 -0.809 -2.029
H -0.782 -2.367 -1.151
H -2.274 -1.723 -1.873
H -0.627 1.473 2.149
H -0.442 -0.171 2.797

Transition state (Å), 168 kJ/mol above it:
C 0.920 0.157 -1.448
C 0.586 0.826 -0.242
C 0.443 0.121 0.931
Se -1.710 -0.941 0.348
C -1.344 -1.347 -1.380
C 0.032 0.788 2.201
Cl 1.483 1.293 3.132
H 1.631 -0.659 -1.365
H 1.055 0.761 -2.337
H 0.156 1.821 -0.293
H 0.963 -0.823 1.038
H -0.143 -0.510 -1.625
H -0.943 -2.326 -1.610
H -1.961 -0.887 -2.143
H -0.552 1.683 2.008
H -0.525 0.121 2.851

Product (Å), at 103 kJ/mol:
C 1.034 0.249 -1.513
C 0.584 0.855 -0.227
C 0.836 0.341 0.977
Se -2.103 -1.229 0.279
C -2.186 -1.897 -1.338
C 0.326 0.947 2.233
Cl 1.680 1.487 3.287
H 1.637 -0.641 -1.339
H 1.624 0.960 -2.094
H -0.003 1.766 -0.290
H 1.424 -0.564 1.074
H 0.176 -0.033 -2.127
H -1.754 -2.861 -1.573
H -2.663 -1.354 -2.145
H -0.287 1.821 2.035
H -0.238 0.233 2.828

Bond lengths, start to saddle to product (Å; atoms in order): C3–Se4 1.98, 2.47, 3.40; C5–H12 1.09, 1.48, 3.11; C1–H12 2.84, 1.27, 1.09
- gradual ascent of Islamic regimes to power in the Middle East and continuation of instability there;
- gridlock in the Caspian dispute and uncertainty in the sphere of energy policy in the Middle East.
In this connection, the concept of the so-called “New Silk Road” is of special interest. It was suggested by Prof. S. Frederick Starr, Chairman of the Institute of Central Asia and Caucasus at Johns Hopkins University, and later formulated as a new US strategy jointly with the Washington Center for Strategic and International Studies. At present, the Obama Administration seems to have actively started implementing its provisions, as evidenced by the agenda of US Secretary of State Hillary Clinton’s last visit to the republics of Central Asia and Pakistan, which immediately border Afghanistan.
Next comes calculated results. The page continues afterwards.
Calculated barriers (gas phase, electronic energies; relative to separate molecules; machine-learned potential)

Start: CC=C=CCO.CNC(=S)CCl
- C=C/C(=C\CO)SC(CCl)NC: Ea = 37.5 ± 2.2 kcal/mol
- CN[C@@](S)(CCl)[C@@H](C)C#CCO: Ea = 41.5 ± 0.9 kcal/mol
- CC/C(=C\CO)S/C(CCl)=N\C: Ea = 42.7 ± 0.9 kcal/mol
- C/N=C(\S)CCl.CC#CCCO: Ea = 53.0 ± 0.9 kcal/mol

Start: O[C@@]12OC[C@@H](S1)[C@@H]2Br
- O=C1OC[C@@H](S)[C@@H]1Br: Ea = 34.0 ± 0.6 kcal/mol
- OC1=C(Br)C(S)CO1: Ea = 40.2 ± 0.6 kcal/mol
- O/C(=C/Br)OCC=S: Ea = 40.4 ± 0.7 kcal/mol
- O=C(O)[C@@H](Br)[C@H]1CS1: Ea = 40.6 ± 0.6 kcal/mol
- O=C1S[C@H](CO)[C@@H]1Br: Ea = 52.2 ± 0.6 kcal/mol

Start: CCOC(F)(Cl)/N=C\S
- CCO/C(F)=N\C=S.Cl: Ea = 13.6 ± 0.6 kcal/mol
- CCO/C(Cl)=N\C=S.F: Ea = 24.6 ± 0.6 kcal/mol
- CCO.F/C(Cl)=N\C=S: Ea = 31.4 ± 0.6 kcal/mol
- CCO/C(F)=N\C(S)Cl: Ea = 34.6 ± 0.6 kcal/mol
- CC=O.F/C(Cl)=N/CS: Ea = 55.7 ± 0.6 kcal/mol
- CC=O.F/C(Cl)=N\CS: Ea = 56.3 ± 0.6 kcal/mol
- CCF.O=C(Cl)/N=C\S: Ea = 69.0 ± 0.6 kcal/mol

Start: CC(C)(C)/[O+]=C/Cc1cccs1
- CC(C)C/[O+]=C/Cc1cccs1: Ea = 37.9 ± 0.8 kcal/mol

* * *

Computed reactions, easiest found (electronic energies, gas phase; products apart; closed-shell steps only)

product, reaction energy, barrier (kJ/mol)

Start: C[C@@H](N)C1=COCC[C@]1(C)O
C/C(O)=C(/C=O)C(C)N.C=C	86 ± 3	225 ± 3  (retro-[4+2] cycloaddition)
C/C(O)=C(\C=O)C(C)N.C=C	94 ± 3	248 ± 3  (retro-[4+2] cycloaddition)
CC1=CCOC=C1C(C)N.O	75 ± 3	291 ± 3  (loss of water)
C=CC1=COCCC1(C)O.N	74 ± 3	325 ± 3  (loss of ammonia)
C=C[C@](C)(O)[C@H](C=O)[C@@H](C)N	58 ± 3	327 ± 3
C[C@@H](N)[C@@]12COCC[C@]1(C)O2	64 ± 3	332 ± 3
C=C[C@](C)(O)/C(=C\O)[C@@H](C)N	70 ± 3	341 ± 3
C.CC(N)C1=COCCC1=O	30 ± 3	379 ± 3  (loss of methane)

Start: O[C@@H]1N=C(Br)C=C=C[C@@H]1F
N=C(Br)C=C=CC(F)C=O	-49 ± 3	189 ± 3

Start: C[C@@H]1C[C@]12N[C@@H]2C
C[C@@H]1C=C1[C@@H](C)N	26 ± 2	342 ± 2
CC1=C(C(C)C)N1	74 ± 2	364 ± 9

Start: CC1=P2(C#N)NC12
C/C(C=N)=P\C#N	-9 ± 2	98 ± 2
CC1=CNP2=NC=21	69 ± 2	207 ± 9
C#N.CC1=P2=NC12	235 ± 2	270 ± 2  (loss of hydrogen cyanide)
C=C=CNP=C=N	174 ± 2	275 ± 2
-- end --
The ideas, set forth in the concept are not new. Similar ideas have been already voiced in October 1997 by Senator Sam Brownback (R-KS), who closely cooperated with Prof. Starr in his legislative initiative “Silk Road Act,” and later were extensively developed by Prof. Starr in his “Big Central Asia” concept. Today he suggests the renewed version of the concept named a “New Silk Road” in his report titled “Afghanistan Beyond the Fog of Nation Building: Giving Economic Strategy a Chance.”
It is worth noting that the regional dimension of the US Central Asian strategy was analyzed by Prof. Starr in such his earlier works such as “A Strategic Assessment of Central Asia and the Caucasus, 1999-2000” and “The New Silk Roads” (2008).
In “Afghanistan Beyond the Fog,” Prof. S. Frederick Starr continues to focus on the regional dimension of the new US strategy, but takes into account opinions of his opponents and present-day realities. The process of realizing transport-trade operations in Afghanistan rests upon the support of such states as Russia, China and Iran, the role of which he analyzed in detail as early as in 2008. Indirect cooperation with Iran is in fact already proceeding, though quietly.
In the interests of geopolitical and economic stability, Prof. Starr’s report justifies a leadership and broker’s role for the US in this project, which is de-facto the biggest investor in Central Asia and whose interests therefore cannot be ignored in any analytical layout. At the same time, long-term economic and political goals, set forth in the new Afghan strategy, logically exclude US global leadership so as to avoid the clash of numerous involved resources and interests, without which the project itself will not be practically fulfilled.
By the same logic, in this strategy Afghanistan plays the role of an important hub and a crossroads for the trade-transport routes under construction. Yet, as an unstable state, it is only a center for concentrating efforts on social-economic stabilization of Central Asia, but not by all means as a geopolitical center or a model of development for its neighbors.
The following factors will benefit the “New Silk Road” project’s realization:
- diversification of regional transit routes is in the interest of all CA republics;
- the transport-logistical system of the Northern Distribution Network, so important for the US strategy in Afghanistan, covers the territory of nine former republics of the USSR – Uzbekistan, Tajikistan, Kyrgyzstan, Kazakhstan, the Russian Federation, Azerbaijan, Georgia, Ukraine and Latvia;
- US experts often speak in favor of a partnership with Russia and China as important regional players, whose potential and interests should be taken into account in the Afghan strategy;
- rapprochement of the EU and US positions on Afghanistan (in particular, Germany and the US);
- removal of military sanctions and activation of American business in Uzbekistan;
- diplomatic and other efforts of the US on regulating interstate relations in Central Asia;
- the continued aspiration for regional integration among some CA states, which is underscored by Kazakh President Nursultan Nazarbayev’s adherence to the idea of the Central Asian Union’s revival, and the efforts of Uzbekistan and Kyrgyzstan to normalize relations (opening borders between them on October 26 this year);
- a restoration of the dialogue between Pakistan and India, culminated with the signing of a transit agreement between them.
It goes without saying that these tendencies are still unstable and much more should be done. However, alongside with statistical data provided in Prof. Starr’s book, they inspire hope for a positive outcome in Central Asia.
What follows is an in-depth interview with Prof. Starr, where he extrapolates the main ideas of his new concept on Afghanistan. It should be stressed that the ideas and thoughts set forth in the introduction and conclusion of this article reflect opinions of the authors and by no means refer to the position of Prof. Starr.